**Material**
[R]C1=CC1 with acetaldehyde enolate: computed barriers for 5 substituents R (gas phase, no zero-point energy; relative to the pair in contact; lowest routes found)

R = allyl: C=CCC1=CC1.C=C[O-] → [CH-]=C(CC=C)COC=C

barrier, reaction energy (kcal/mol)
R = methylthio, 27.7 ± 0.6, -3.6 ± 0.6
R = chloromethyl, 30.1 ± 0.6, -2.2 ± 0.6
R = allyl, 30.4 ± 0.4, +2.3 ± 0.4
R = propargyl, 32.9 ± 0.4, +0.6 ± 0.4
R = trifluoromethoxy, 36.0 ± 0.8, -9.9 ± 0.8

**Request**
Keep only the lines further up with "computed".

**Reply**
[R]C1=CC1 with acetaldehyde enolate: computed barriers for 5 substituents R (gas phase, no zero-point energy; relative to the pair in contact; lowest routes found)

In the fall of 1977, a crew-cut grey-haired gentleman spoke to the Tamarac homeowner’s association and invited them to an organizational meeting to discuss forming a rescue squad to serve the southern portion of the township.
That gentleman was Bill Mathews, the driving force behind the creation of what was to become the Medford Emergency Medical Services.
In January 1978, after two years of planning, Lakes Emergency Squad was incorporated and commenced training and preparations to provide emergency medical services to neighbors, visitors and businesses in Medford. Before the squad had an ambulance, they acquired two Plectron radios tuned to the to the township's existing emergency squad's (Medford Emergency Squad) alerting tones and through the use of a telephone chain were able to respond to medical emergencies south of Tuckerton Road. The members' yellow jackets were often on scene rendering aid long before an ambulance arrived.
With the aid and support of the Lakes Fire Company (now Taunton Fire Company) we raised funds and literally built our building adjacent to the Fire Company building located on Fairview Road.
Lakes Emergency Squad went into full service at noon, October 13, 1978 and answered its first call at 10:00 PM that night, a motor vehicle accident on Chestnut Road. The patients were treated and transported to Garden State Hospital, Marlton (now Virtua Marlton).
Lakes Emergency Squad was instrumental in the creation of the Medford Township Emergency Medical Services Department which coordinated the operations of the two squads operating in Medford Township.
Through the years, the squad call volume continued to grow along with extensive building in the southern portion of the Township. In 1985 Lakes Emergency Squad was given the added responsibility for Oakwood Lakes and Sherwood Forest developments. That year the squad delivered its first baby, twins.
In 1986, Lakes Emergency Squad spearheaded action that led to the provision of liability insurance for both Township squads and maintained a strong presence on the Medford Emergency Medical Services Advisory Board.
1990 saw the creation of the Police EMT Unit which provided daytime assistance in providing emergency care while most members were out of town at their daytime jobs. That was also when Lakes Emergency Squad assumed responsibility for the entire township. In 1991, the squad changed its name to Medford Volunteer Emergency Medical Services to more accurately reflect its mission.
By 1993, planning commenced for a new building to support the expanded township-wide operations.
In 1994, the squad had the opportunity to provide uncommon assistance to the Police Department. Thieves had struck the Fashion Bug in Taunton Forge Shopping Center. Shortly after a description of the vehicle was broadcast over the police radio, the ambulance crew spotted the fleeing thieves, radioed their location and observed them from a safe distance until they were apprehended.
In 1996, the Veterans of Foreign Wars named the Medford Police EMT Unit as the “Outstanding Law Enforcement Unit”. Lakes Emergency Squad was named “Outstanding Medical Services Unit.”
1996 saw the hiring of paid EMT’s to provide emergency medical service from 6:00 AM to 6:00 PM Monday through Friday. This relieved the police EMTs of the responsibility of answering emergency medical calls.
In 1998, the squad once again changed its name. Because the week day daytime crew was paid, "volunteer" had to be removed and the new name was, and still is, Medford Emergency Medical Services. That year also saw the initiation of billing for our services to cover the costs of the paid EMTs.
The squad's Bike Team went into service in 2002 providing rapid response for such events as the Halloween Parade, Fourth of July Fireworks and the Medford Professional Bike Race.
The culmination of many years of work ended with the dedication of the William Matthews III Medford Emergency Medical Services Building on December 14, 2002.
In 2006, the squad won the Burlington County Municipal Joint Insurance Fund Safety Incentive Program.
Since 1978, the squad has responded to a full range of medical emergencies from airplane crashes to ice storms, blizzards, water rescues and fog shrouded motor vehicle accidents. During 2007 the squad responded to 1,689 calls to aid the residents of and visitors to Medford.
Currently Medford Emergency Medical Services has 3 ambulances in service as well as 3 command vehicles. The career staff and volunteer members respond to over 2,000 calls annually.
The strength of our Squad has always come from the professionalism and dedication of its members. There are far too many names of those who have contributed significantly to our service to be mentioned here. We thank those who have been a part of the past thirty years and trust that we will continue to find the same caliber of people to serve Medford Township residents and visitors in the future.
We invite anyone who feels the need to give back to our community to come and join us in this worthwhile endeavor.